Essay about Syllabus of the Semester

Submitted By MichaelJacobs1
Words: 1630
Pages: 7

University of Arizona
Eller College of Management
Department of Economics

Spring 2013 Professor McBrearty
January 10th – April 30th
Economics 330-001
Macroeconomic Institutions and Policies
Modern Languages 350, 2:00 – 3:15 PM T/R

Required Text: Miller, Economics Today: The Macro View (Addison-Wesley, 16th edition, 2012); 748 pp. ISBN: 0132925915 (Loose-leaf Student Value Edition & MyECON Lab). If you have the regular bound, soft cover edition that is fine too; just be sure you have MyECON Lab as well as the actual text.

Purpose of the Course

Application of basic macroeconomic concepts and principles to understand problems and formulate policies, associated with key issues of achieving high employment, stable prices, and adequate economic growth, with special emphasis given to the international/global economy (trade and finance).

Office Hours:

Course Outline

Assignment Date to Reading Assignment
Number Topic Study Topic in Miller, 16th Edition

1 Measuring Domestic Output & January 10, 15 & 17 Chapters 8 & 9 National Income/Economic Growth and Development

2 Business Cycles, Unemployment, January 22 & 24 Chapter 7 & Inflation

3 Classical & Keynesian Macroeconomic January 29 & 31 Chapters 11 (pp. 230-233) Analyses & 12 (to p. 268)

4 The Keynesian Aggregate Expenditures February 5 & 7 Chapter 12 (to p. 268) Model (C+I+G+ (X-M)) and the Multiplier Concept

*****FIRST MIDTERM EXAMINATION: Tuesday, February 12, 2013*****
Miller, Chapters 7, 8, 9, 11 (pp. 230—233), and 12 (to p. 268)

Isomers, calculated energies in kJ/mol (gas phase, no zero-point energy; best shapes found; from a machine-learned potential, ±3 kJ/mol)

CC(C=O)C(=C=O)CO < C=C(O)/C(=C\C=O)CO < O=CC1CC(O)=C1CO < OC[C@@]12C(O)=C[C@@H]1[C@@H]2O
0, 16, 33, 163

---

NC/C=C/CSC(=O)F < NC[C@@H]1C[C@H]1SC(=O)F < NC[C@@H]1C=C[C@@](F)(S)O1 < C=CC(CN)OC(F)=S
0, 24, 44, 79

---

C[C@@H]1CN[C@](F)(Cl)C1(C)C < C=C(C)C(C)(C)C(N)(F)Cl < CC1(C)C[C@@]1(C)[C@@](N)(F)Cl
0, 54, 81

---

COC/C=N/C(Cl)PN < NPC(Cl)NC1COC1 < NPC(Cl)N[C-]1C[OH+]C1
0, 14, 366


Computed reactions, easiest found (gas phase, electronic energies; reactants and products apart; closed-shell steps only; from a machine-learned potential)

Start: C/C(S)=C1/CP1.CC/C(S)=C\S
→ CC[C@H](S)[C@H](S)[C@]1(C(C)=S)CP1: ΔE -30 ± 1 kcal/mol   activation energy 22 ± 1 kcal/mol  (addition)
→ CC[C@](S)(C=S)[C@]1([C@@H](C)S)CP1: ΔE -23 ± 1 kcal/mol   activation energy 27 ± 1 kcal/mol  (addition)
Start: CC(C)C1CCOC(=S)C1=S
→ CC(C)[C@H]1CCO[C@@]12SC2=S: ΔE 5 ± 1 kcal/mol   activation energy 57 ± 1 kcal/mol
→ CC(C)C1=C(S)C(=S)OCC1: ΔE -5 ± 1 kcal/mol   activation energy 59 ± 1 kcal/mol  ([1,3] hydrogen shift)
→ C=CC(C(=S)C(=O)S)C(C)C: ΔE 3 ± 1 kcal/mol   activation energy 61 ± 1 kcal/mol
→ C[C@H]1CSC2=C(S)OCC[C@@H]21: ΔE -12 ± 1 kcal/mol   activation energy 61 ± 1 kcal/mol
→ CC(C)C(CC=O)C(S)=C=S: ΔE 14 ± 1 kcal/mol   activation energy 62 ± 1 kcal/mol
→ C=COC(=S)/C(S)=C/C(C)C: ΔE 13 ± 1 kcal/mol   activation energy 63 ± 1 kcal/mol
→ CC(C)C(CC=O)C(=S)C=S: ΔE 10 ± 1 kcal/mol   activation energy 72 ± 1 kcal/mol
→ C=CC(C(=S)C(O)=S)C(C)C: ΔE 4 ± 1 kcal/mol   activation energy 76 ± 1 kcal/mol
Start: CCC(S)C(Cl)=C(C)C
→ CC/C=C(/Cl)C(C)(C)S: ΔE 6 ± 1 kcal/mol   activation energy 55 ± 1 kcal/mol  ([1,3] shift of a group)
→ CC[C@H]1S[C@]1(Cl)C(C)C: ΔE -4 ± 1 kcal/mol   activation energy 57 ± 2 kcal/mol
→ C=C(C)/C(Cl)=C\CC.S: ΔE 21 ± 1 kcal/mol   activation energy 58 ± 1 kcal/mol  (loss of hydrogen sulfide)
→ CC[C@H]1SC(C)(C)[C@@H]1Cl: ΔE -8 ± 1 kcal/mol   activation energy 60 ± 2 kcal/mol
→ C=C.CC(C)/C(Cl)=C\S: ΔE 27 ± 1 kcal/mol   activation energy 66 ± 1 kcal/mol  (loss of ethylene)
→ CC.CC(C)=C(Cl)C=S: ΔE 20 ± 1 kcal/mol   activation energy 81 ± 1 kcal/mol  (loss of ethane)
→ CC(C)=C(Cl)C(C)CS: ΔE -2 ± 1 kcal/mol   activation energy 89 ± 1 kcal/mol
Start: Cn1nc[nH]c1=O
→ Cn1ncnc1O: ΔE 6 ± 1 kcal/mol   activation energy 53 ± 1 kcal/mol  ([1,3] hydrogen shift)
→ C/N=N/CN=C=O: ΔE 33 ± 1 kcal/mol   activation energy 69 ± 1 kcal/mol
→ C[NH+]1N=CN=C1[O-]: ΔE 29 ± 1 kcal/mol   activation energy 82 ± 1 kcal/mol  (hydrogen shift)
→ CN=C=O.N=C=N: ΔE 23 ± 1 kcal/mol   activation energy 94 ± 1 kcal/mol
→ [C-]#[N+]N(C)C(N)=O: ΔE 41 ± 1 kcal/mol   activation energy 96 ± 1 kcal/mol
Start: CC1(C)PC(O)CCC1(N)N
→ CC(C)(P)C(N)(N)CCC=O: ΔE 11 ± 1 kcal/mol   activation energy 59 ± 1 kcal/mol
→ CC1(C)P=CCCC1(N)N.O: ΔE 7 ± 1 kcal/mol   activation energy 60 ± 1 kcal/mol  (loss of water)
→ CC(C)PC(O)CCC(=N)N: ΔE 4 ± 1 kcal/mol   activation energy 86 ± 1 kcal/mol
→ CCC(O)PC(C)(C)C(=N)N: ΔE 0 ± 1 kcal/mol   activation energy 89 ± 1 kcal/mol
→ CCC(N)(N)C(C)(C)PC=O: ΔE 12 ± 1 kcal/mol   activation energy 90 ± 1 kcal/mol
Start: CC(=N)CSF.OC=C=C=CP
→ CC(N)(CSF)C(=C=CO)C=P: ΔE -26 ± 1 kcal/mol   activation energy 20 ± 1 kcal/mol  (addition)
→ CC(=N)C[S+](F)C(/C=C\P)=C/[O-]: ΔE -31 ± 1 kcal/mol   activation energy 54 ± 1 kcal/mol  (addition)
Start: C/N=C(Cl)/C(N)=C\O

5 Aggregate Demand & Supply February 14 & 19 Chapters 10, 11 (pp. 234—247) & 12 (pp. 268—273)

6 Fiscal Policy February 21 & 26 Chapter 13

7 Public Spending & Taxes Feb. 28 & March 5 Chapters 5 & 6


8 Deficit Spending and the Public Debt March 7, 19 & 21 Chapter 14

*****SECOND MIDTERM EXAMINATION: Tuesday, March 26, 2013*****
Miller, Chapters 5, 6, 10, 11 (pp. 234—247), 12 (pp. 268—273), 13 & 14

9 Money, Banking & Financial March 28 & April 2 Chapter 15 Institutions 10 The Federal Reserve System April 4 & 9 Chapter 16 & Monetary Policy

11 International Trade, Comparative April 11, 16, & 18 Chapter 32 Advantage and Barriers to Trade

12 The Balance of Payments April 23 Chapter 33 & Exchange Rates

*****THIRD MIDTERM EXAMINATION: Tuesday, April 30, 2013*****
Miller, Chapters 15, 16, 32 & 33

University of Arizona
Eller College of Management
Department of Economics

Spring 2013 Professor McBrearty
Economics 330-001
Macroeconomic Institutions and Policies

Grading Policy


First Midterm Examination: Tuesday, February 12, 2013, 2:00 – 3:15 p.m.
Miller, Chapters 7, 8, 9, 11 (pp. 230—233), and 12 (to p. 268). 100 points = 25% of course grade.

Second Midterm Examination: Tuesday, March 26, 2013, 2:00 – 3:15 p.m.
Miller, Chapters 5, 6, 10, 11 (pp. 234—247), 12 (pp. 268—273), 13 & 14. 100 points = 25% of course grade.

Third Midterm Examination: Tuesday, April 30, 2013, 2:00 – 3:15 p.m.
Miller, Chapters 15, 16, 32 & 33. 100 points = 25% of course grade.

MyECON Lab Exercises for all assignments listed on the syllabus. They must be completed within 48 hours of the last day indicated for the completion of each assignment on the syllabus. 100 points = 25 percent of course grade.

Maximum possible points for this course = 400.


All students are required to take the above three (3) midterm exams on the dates indicated. If you miss an exam for a legitimate reason such as a university-sanctioned activity or a